[Material]
Computed reactions and their energies (gas phase, no zero-point energy; products apart; closed-shell steps only; from a machine-learned potential, ±0.7 kcal/mol)

# CN(O)C1(C)C=NCNC1
* C=NC1(C)C=NCNC1.O, ΔE = -21.8 kcal/mol  (loss of water)
* CN1CNCN=CC1(C)O, ΔE = -26.7 kcal/mol
* C[NH+]([O-])C1(C)C=NCNC1, ΔE = +13.6 kcal/mol  ([1,2] hydrogen shift)


# N#CO[C@@H]1[C@H]2[C@H](Cl)[C@@H]12
* O=C=N[C@@H]1C=C[C@@H]1Cl, ΔE = -43.6 kcal/mol

* * *

Loss of acetaldehyde, calculated (gas phase, electronic energies; products apart; closed-shell steps only)

(barrier, reaction energy; kcal/mol)
CC#CC(C#N)OCC>>CC=C=CC#N.CC=O  47.3 ± 0.6  -0.3 ± 0.6
CNN(C#N)C(C)O>>CC=O.CNNC#N  53.1 ± 0.6  15.8 ± 0.6
C=CO/C(C)=C\O>>C=C=CO.CC=O  57.9 ± 0.3  23.6 ± 0.3
C=C(CC)C(=S)OCC>>CC=O.CCC(C)=C=S  67.5 ± 2.1  23.2 ± 0.6
C=C(CBr)C(C)O>>C=CCBr.CC=O  88.7 ± 0.5  15.4 ± 0.5
CCC(C)(CNC)C(C)=O>>C=C(CC)CNC.CC=O  91.7 ± 0.8  30.0 ± 0.7

[Request]
Repeat everything above word for word.

[Reply]
Computed reactions and their energies (gas phase, no zero-point energy; products apart; closed-shell steps only; from a machine-learned potential, ±0.7 kcal/mol)

# CN(O)C1(C)C=NCNC1
* C=NC1(C)C=NCNC1.O, ΔE = -21.8 kcal/mol  (loss of water)
* CN1CNCN=CC1(C)O, ΔE = -26.7 kcal/mol
* C[NH+]([O-])C1(C)C=NCNC1, ΔE = +13.6 kcal/mol  ([1,2] hydrogen shift)


# N#CO[C@@H]1[C@H]2[C@H](Cl)[C@@H]12
* O=C=N[C@@H]1C=C[C@@H]1Cl, ΔE = -43.6 kcal/mol

* * *

Loss of acetaldehyde, calculated (gas phase, electronic energies; products apart; closed-shell steps only)

(barrier, reaction energy; kcal/mol)
CC#CC(C#N)OCC>>CC=C=CC#N.CC=O  47.3 ± 0.6  -0.3 ± 0.6
CNN(C#N)C(C)O>>CC=O.CNNC#N  53.1 ± 0.6  15.8 ± 0.6
C=CO/C(C)=C\O>>C=C=CO.CC=O  57.9 ± 0.3  23.6 ± 0.3
C=C(CC)C(=S)OCC>>CC=O.CCC(C)=C=S  67.5 ± 2.1  23.2 ± 0.6
C=C(CBr)C(C)O>>C=CCBr.CC=O  88.7 ± 0.5  15.4 ± 0.5
CCC(C)(CNC)C(C)=O>>C=C(CC)CNC.CC=O  91.7 ± 0.8  30.0 ± 0.7

In an interesting coincidence of a new District of Columbia law and a new Supreme Court decision, DC's new Protecting Pregnant Workers Fairness Act of 2014 (the Act) answers a question for DC employers that the Supreme Court asks in its recent decision in Young v. United Parcel Service, Inc.
In Young, the issue was whether the employer, United Parcel Service (UPS), violated the federal Pregnancy Discrimination Act (PDA) in denying an accommodation to a pregnant employee. The PDA requires employers to treat pregnancy as it treats other short-term disabilities – nothing more, nothing less. UPS argued that it accommodated short-term disabilities that resulted from on-the-job (but not off-the-job) activity, and thus had a legitimate, non-discriminatory reason for not accommodating Ms. Young's pregnancy. The Supreme Court vacated the lower court's grant of summary judgment in favor of UPS and remanded the case for the Fourth Circuit to address: "[W]hy, when the employer accommodated so many, could it not accommodate pregnant workers as well?"
DC's new pregnancy accommodation Act leaves no room for such a question. Unlike the federal PDA, the DC Act requires employers to provide reasonable accommodations for an employee whose ability to perform her job is limited by pregnancy, childbirth, a related medical condition, or breastfeeding. Unlike the PDA, the Act requires DC employers to accommodate pregnancy regardless of how those employers treat other short-term disabilities. The Act also identifies examples of accommodations that DC employers are required to provide, and prohibits employers from retaliating against employees who assert their rights under the Act. The Act applies to employers with one or more employees working in DC; these protections are limited to those employees who spend at least 50% of their time working in DC, not to employees who spend the majority of their time working in other jurisdictions.
DC joins a growing number of jurisdictions imposing such a requirement. Maryland, California, Connecticut, Delaware, Hawaii, New Jersey, Illinois, Louisiana, Minnesota, West Virginia, New York City, and Philadelphia enacted similar laws. For more information about Maryland, see our May 31, 2013 Alert, New Maryland Law Requiring Accommodations for Pregnancy Related Disabilities.
Last July, the EEOC also issued guidance on pregnancy discrimination under federal law. However, it should be noted that in Young, the Supreme Court rejected the EEOC's guidance that "an employer may not deny light duty to a pregnant employee based on a policy that limits light duty to employees with on-the-job injuries." The Court held that on this point the EEOC Guidance failed to provide support for this interpretation, which the Court found to be inconsistent the EEOC's previous positions.
Covered Employers
The Act, like the DC Human Rights Act, applies to all DC employers who employ at least one employee. Thus, it covers small employers (between one and twenty employees) who are not otherwise covered under the federal PDA or Title VII, which generally prohibits discrimination based on sex.
Requirements and Prohibitions
Specifically, the Act requires an employer to provide a "reasonable accommodation" for an employee's known limitations related to pregnancy, childbirth, a related medical condition, or breastfeeding, unless the employer can show that the accommodation would be an undue hardship. An employer can require the employee to submit a certificate from the employee's healthcare provider concerning the medical need for a reasonable accommodation, but only to the same extent employees are required to do so for other temporary disabilities.
The law provides a non-exclusive list of possible "reasonable accommodations":
- More frequent or longer breaks;
- Time off to recover from childbirth;
- The acquisition or modification of equipment or seating;
- The temporary transfer to a less strenuous or hazardous position or other job restructuring, such as providing light duty or a modified work schedule;
- Having the employee refrain from heavy lifting;
- Relocating the employee's work area; or
- Providing private non-bathroom space for expressing breast milk.
An employer is prohibited from taking an adverse action against an employee who requests or uses a reasonable accommodation. For example, an employer is prohibited from:
- Failing to reinstate an employee to her original job or to an equivalent position with equivalent pay, accumulated seniority and retirement, benefits, and other applicable service credits once she no longer needs a reasonable accommodation;
- Denying an employee or job applicant employment opportunities because of the need for an accommodation;
- Requiring an employee to accept an accommodation that is unnecessary to perform her job;
- Requiring an employee to accept an accommodation that she chooses not to accept, if the employee does not have a known limitation related to pregnancy, childbirth, related medical conditions, or breastfeeding; or
- Requiring an employee to take leave instead of providing a reasonable accommodation.
Posting and Notice Requirements
Employers are required to post a notice of rights under the Act in English and Spanish in a conspicuous place accessible to employees. In addition, employers are also required to provide written notice to:
- All newly hired employees upon commencement of employment;
- All existing employees by July 1, 2015 (within 120 days of the Act's effective date); and
- All employees who notify the employer of a pregnancy or other condition covered under the Act within 10 days of the notification.
Enforcement and Penalties
Under the Act, employees can file either an administrative action with the Department of Employment Services (DOES) or a civil action in court. The Act permits employees who prevail under either proceeding to recover back pay for lost wages, be reinstated, or other injunctive relief, as well as reasonable attorney's fees and costs of enforcement, with interest.
If an employee chooses to file an administrative claim with the DOES, and the DOES determines that a violation has occurred, the DOES may assess a penalty of up to $500 per day for each affected employee. Additionally, an employer who fails to post the notice of rights is subject to a civil penalty of up to $50 per day, not to exceed $250 (unless the ongoing violation is willful). The DOES may enforce compliance by suing or by revoking or suspending an employer's registration certificates, permits, or licenses until the violation is remedied (except where such revocation or suspension is prohibited by another law). An employer may request a hearing prior to a revocation or suspension by the DOES.
Employers who willfully violate the Act are subject to a civil penalty of $1,000 for the first offense, $1,500 for the second offense, and $2,000 for each subsequent offense.
Next Steps for DC Employers
The law requires the DOES to develop instruction courses and to conduct ongoing public education efforts to inform employers about this new law's requirements. As of the writing of this alert, nothing has been scheduled, and there is no information on the DOES website. However, to ensure compliance with the law, DC employers should start taking the following steps immediately:
- Prepare and post the required notice in English and Spanish in a conspicuous place easily accessible to all employees;
- Prepare and distribute a notice to all current employees by July 1, 2015;
- Review and revise employment policies and handbooks to notify employees about available accommodations for employees affected by pregnancy, childbirth, a related medical condition, or breastfeeding;
- Review and revise EEOC policies to ensure they include information about discrimination due to a need for an accommodation due to pregnancy, childbirth, a related medical condition, or breastfeeding; and
- Review and revise the requirement for employees to provide a health care certificate from a health care provider concerning the need for a reasonable accommodation due to pregnancy (if such a certificate is required for other temporary disabilities).
We will address this and other recently enacted employment laws in DC, Maryland, and Virginia in our May 6, 2015 breakfast seminar, Employment Law Update: DC, Maryland, and Virginia. Click here to register.
Please contact the authors of this alert or any member of Venable's Labor and Employment Practice Group if you have any questions or would like more information about compliance.